What is NaN in JavaScript - In this tutorial, we will learn about NaN in JavaScript. NaN is nothing more than a property of the global object which stands for Not a Number. It is mainly used to check whether the entered value is a number or not. The NaN
If a constructor does return an object value, that value becomes the value of the object creation expression and the newly created object is discarded. Additional information: The functions used in the code snippet of the above cases have special names in the JavaScript world as below: Case #N...
0 Dec, 2013 27 The isNaN() function determines whether a value is an illegal number (Not-a-Number). This function returns true if the value is NaN, and false if not. E.g.:- var a = isNaN(123) Out:-false and var e = isNaN("Hello") Out:- true 0 Most...
In JavaScript,NaNis aspecial numeric value: typeofNaN;// 'number' Please note thatNaN(property of the global object) andNumber.NaN(property of theNumberobject) are equivalent. It represents "Not-a-Number" (as defined in theIEEE-754 standard).NaNnever equals to any other number, or even ...
( NaN|0 ) === 0; // NaN приводитсякнулю ( Infinity|0 ) === 0; // приведениекнулюпроисходитисбесконечностью, ( -Infinity|0 ) === 0; // исминусбесконечностью, ( null|0 ) =...
NaN is a non-writable global variable. In normal code assigning to NaN does nothing; the developer receives no failure feedback. In strict mode assigning to NaN throws an exception. Any assignment that silently fails in normal code (assignment to a non-writable global or property, assignment ...
numpy.reshape(): In this tutorial, we will learn about the numpy.reshape() method, and what does -1 mean in this method. By Pranit Sharma Last updated : May 23, 2023 NumPy is an abbreviated form of Numerical Python. It is used for different types of scientific operations in python....
What does this error mean? KeyBinding without focus Keydown does not get fired up Label ContentStringFormat and Binding StringFormat label textbox combination Label.Content Changed Event Label's Visibility is not working in WPF. Language change at run time and localization! Large number of ...
Cache-Control appears to be well utilised on the web, but web content creators and administrators could improve their use of it by understanding what the directives actually mean and by paring down overly verbose headers to what will get the job done. In particular, there’s no need to send...
(a table of results from elsewhere)
=====
Isomers by computed energy, kcal/mol (gas phase, no zero-point energy; best shapes found)

| isomer | energy |
|---|---|
| CC(F)C(N)=S | 0.0 |
| CC(S)C(=N)F | 9.3 ± 0.4 |
| CC(F)C(=N)S | 12.9 ± 0.4 |
| C/C(F)=C(\N)S | 21.2 ± 0.4 |

---

| isomer | energy |
|---|---|
| [BH2-]1O/C1=C/C1=[NH+]C1 | 0.0 |
| BC(=O)C#CCN | 1.1 ± 0.5 |
| [OH2+][BH2-]C#CC1=NC1 | 10.1 ± 0.5 |
| BC(O)=C=C1CN1 | 21.4 ± 0.5 |
| [BH2-]=C(O)C#C[NH+]=C | 33.9 ± 2.1 |

---

| isomer | energy |
|---|---|
| NC(=O)COCO | 0.0 |
| COOCC(N)=O | 62.8 ± 0.5 |
| COOCC(=N)O | 75.0 ± 0.5 |

---

| isomer | energy |
|---|---|
| C/C(N)=C(/F)C=N | 0.0 |
| CC1(N)NC=C1F | 25.3 ± 0.5 |
| CC1([NH3+])[N-]C=C1F | 73.3 ± 0.5 |

---

| isomer | energy |
|---|---|
| C=CC(F)OC(=O)F | 0.0 |
| O=C(F)OC/C=C\F | 3.5 ± 0.6 |
| C/C(=C/F)OC(=O)F | 5.1 ± 0.6 |
| C=C(CF)OC(=O)F | 6.0 ± 0.6 |
| O=C(F)O[C@@H]1C[C@@H]1F | 16.1 ± 0.6 |

---

| isomer | energy |
|---|---|
| C/C=C1/CCC(C)P=C1C | 0.0 |
| C/C=C1\CCP=C(C)CC1 | 4.5 ± 0.7 |
| C[C@@H]1CC[C@H]2[C@H]3CP1[C@]32C | 5.1 ± 0.7 |
| CC1=C2CCC(C)P1CC2 | 19.6 ± 0.7 |
| C[C@]12CC[C@H]3CCP1[C@@]32C | 39.9 ± 0.7 |

---

| isomer | energy |
|---|---|
| C/C(Cl)=C/C(=O)O | 0.0 |
| C=C(Cl)C=C(O)O | 20.5 ± 0.5 |
| CC(Cl)=C=C(O)O | 41.0 ± 0.5 |

---

| isomer | energy |
|---|---|
| N#CCCCP(O)O | 0.0 |
| O/N=C1/CCCP1O | 51.8 ± 0.6 |
| CCC/C(N=O)=P\O | 79.8 ± 0.6 |

---

| isomer | energy |
|---|---|
| CNC1=NC(C)NC=C1 | 0.0 |
| CNC1=CCNC(C)=N1 | 0.5 ± 0.6 |
| CNC1=CC=NC(C)N1 | 3.1 ± 0.6 |
| C/N=C1\C=CNC(C)N1 | 3.8 ± 0.6 |
| C/C=N/C(=C\C=N)NC | 20.0 ± 0.7 |

---

| isomer | energy |
|---|---|
| C[C@@]1(O)N=C(N)C[C@@H]1S | 0.0 |
| C[C@@]1(O)NC(=N)C[C@@H]1S | 1.6 ± 0.6 |
| CC(=O)C(S)CC(=N)N | 5.0 ± 0.6 |
| C[C@@]1(O)NC(=[NH2+])C[C@@H]1[S-] | 15.1 ± 0.6 |
| C=C(O)C(S)CC(=N)N | 18.5 ± 0.6 |
=====
Back to the piece.
Python program to demonstrate the example of difference between np.mean() and tf.reduce_mean() # Import numpyimportnumpyasnp# Import tensorflowimporttensorflowastf# Creating an arrayarr=np.array([[1,2],[3,4], [5,6], [6,7]])# Display original arrayprint("Original Array:\n",arr,"...